First post and am stuck rapid prototyping a game.
I want to compare the Z-Depth between the player camera and another camera I have in the scene.
The second camera updates every frame.
How would I get the Z-Depth of the second camera's multiple pixels into the material editor so I could run it through a shader?
I am using SceneDepth to get the first players camera and have tried using PixelDepth but don't know its particular usage.
Also is this even possible?
Vertex Shading -> Pixel shading -> Post processing
In the vertex shading steps all the information about the verts making up a model are calculated. Then for the Pixel shading step the information about those vertices is interpolated across every pixel of the screen. This is done Locally on your system as these pixels always change relative to where your camera is. When a Z-Depth is figured out via the UDK node it's already at the pixel step.
What you'd have to do is include extra information into every vertex based upon the position of every player's camera and from there you'd be able to do your effect during the pixel step; however, that's not something you can really do with the UDK node editor. Your going to have to learn REAL shader programming to stand a chance.
(a table of results from elsewhere)
<<<
Calculated relative energies of isomers, kJ/mol (electronic energies, gas phase; best shapes found; ±3 kJ/mol)

| isomer | energy |
|---|---|
| CC[C@@H]1CN=C(C)[C@@H]1Cl | 0 |
| CC[C@@H]1CN=C(C)[C@H]1Cl | 1 |
| C=C(CC)C(Cl)C(C)=N | 63 |
| CC[C@@]1(C)N=C(C)[C@@H]1Cl | 77 |

| isomer | energy |
|---|---|
| C=NC1=C(C)C(=N)CNS1 | 0 |
| C=NC(=S)/C(C)=C(/N)N=C | 33 |
| C=NC1=C(C)C2(N)CN2S1 | 61 |
| C=C1/C(=N\C)SN2CC12N | 73 |
>>>
But why would you want to compare one depth to the other? o_O Here's an example I did where it's the difference between two different views
- A spy detection system where the pixels visible by another player are highlighted in your view?
- A trippy out of body effect where your compositing 2 seperate camera positions together?
What follows is calculated results that someone left in the text.
Loss of methanethiol, calculated reaction energy (electronic energies, gas phase; products apart; closed-shell steps only; machine-learned potential, ±0.6 kcal/mol)

(reaction energy; kcal/mol)
CSC(N)OCN=O → CS.N=COCN=O: +12.9
C=C1CCC1(N)SC → C=C1CCC1=N.CS: +19.5
CC/C(OC)=C(/O)CS → CCC(=C=O)OC.CS: +29.8
CSC1(CN)CCO1 → CS.NCC1=CCO1: +30.3


Computed reactions, easiest found (electronic energies, gas phase; relative to separate molecules; products apart, ions in contact; closed-shell steps only; from a machine-learned potential)

Start: F.N#C/C=C/O
- N#CCC(O)F: ΔE = -68 ± 2 kJ/mol   activation energy 177 ± 2 kJ/mol  (addition)
- N=C(F)/C=C/O: ΔE = -23 ± 2 kJ/mol   activation energy 184 ± 2 kJ/mol  (addition)
- N=C=CC(O)F: ΔE = +43 ± 2 kJ/mol   activation energy 222 ± 2 kJ/mol  (addition)

Start: C=CC(C)O/N=C(\Cl)C(O)=S
- C=CC(C)O/N=C(\Cl)C(=O)S: ΔE = -19 ± 3 kJ/mol   activation energy 120 ± 3 kJ/mol  ([1,3] hydrogen shift)
- C/C=C\CC(Cl)(N=O)C(O)=S: ΔE = +44 ± 3 kJ/mol   activation energy 162 ± 3 kJ/mol  ([3,3] sigmatropic shift)
- C/C=C/CC(Cl)(N=O)C(O)=S: ΔE = +37 ± 3 kJ/mol   activation energy 162 ± 3 kJ/mol  ([3,3] sigmatropic shift)

Start: C=[N+](C)C(C)(C)C
- C=[N+](C)CC(C)C: ΔE = +11 ± 2 kJ/mol   activation energy 240 ± 2 kJ/mol
- C[N+]1=CCC1(C)C.[H][H]: ΔE = +127 ± 2 kJ/mol   activation energy 374 ± 2 kJ/mol  (loss of hydrogen)
- C.C=[N+]1CC1(C)C: ΔE = +153 ± 2 kJ/mol   activation energy 478 ± 3 kJ/mol  (loss of methane)

Start: C=CC(C#N)c1ccccc1
- N#C[C@H]1[C@@H]2C[C@@H]3C=C[C@@]12C=C3: ΔE = +262 ± 4 kJ/mol   activation energy 301 ± 3 kJ/mol
- C/C=C(\C#N)c1ccccc1: ΔE = -34 ± 3 kJ/mol   activation energy 325 ± 3 kJ/mol  ([1,3] hydrogen shift)

Start: CNC(=O)C1(CP)CC1
- C/N=C(/O)C1(CP)CC1: ΔE = +69 ± 3 kJ/mol   activation energy 209 ± 3 kJ/mol  ([1,3] hydrogen shift)
- CNC1(O)PCC12CC2: ΔE = +110 ± 3 kJ/mol   activation energy 238 ± 3 kJ/mol
- C=P.CNC(O)=C1CC1: ΔE = +266 ± 3 kJ/mol   activation energy 284 ± 3 kJ/mol
- CCC1(CP)O/C1=N\C: ΔE = +126 ± 3 kJ/mol   activation energy 288 ± 3 kJ/mol
- CNPCC1(C=O)CC1: ΔE = +50 ± 3 kJ/mol   activation energy 319 ± 3 kJ/mol
- C=C/C(CP)=C(\O)NC: ΔE = +73 ± 3 kJ/mol   activation energy 330 ± 3 kJ/mol
- CN(P)C(=O)C1(C)CC1: ΔE = +5 ± 3 kJ/mol   activation energy 387 ± 3 kJ/mol

Start: CS(=O)/C=C/C#N.P
- C[S+](O)[CH-]C(P)C#N: ΔE = +10 ± 2 kJ/mol   activation energy 150 ± 2 kJ/mol  (addition)
- CS(=O)/C=C/C(=N)P: ΔE = -30 ± 2 kJ/mol   activation energy 232 ± 2 kJ/mol  (addition)

Start: O=C(O)C(Cl)c1ccccc1
- Cl/C=C1\C=CC=CC1.O=C=O: ΔE = +91 ± 3 kJ/mol   activation energy 232 ± 3 kJ/mol  (loss of carbon dioxide)
- O=C(O)C=C1C=CC(Cl)C=C1: ΔE = +84 ± 3 kJ/mol   activation energy 284 ± 3 kJ/mol  ([1,5] shift of a group)
- ClCc1ccccc1.O=C=O: ΔE = -38 ± 3 kJ/mol   activation energy 314 ± 3 kJ/mol  (loss of carbon dioxide)
- O=C1O[C@H]2CC=CC=C2[C@H]1Cl: ΔE = +111 ± 3 kJ/mol   activation energy 332 ± 3 kJ/mol
- O=C1O[C@H]2CC=CC=C2[C@@H]1Cl: ΔE = +110 ± 3 kJ/mol   activation energy 332 ± 3 kJ/mol
- O=C1O[C@H]2C=CC=C[C@@H]2[C@@H]1Cl: ΔE = +132 ± 3 kJ/mol   activation energy 344 ± 3 kJ/mol

Start: CSC[S+]1[BH2-]C1C(S)Br
- Br.CSC[S+]1[BH2-]C1C=S: ΔE = +69 ± 3 kJ/mol   activation energy 130 ± 3 kJ/mol  (loss of hydrogen bromide)
- CSC[S+]1[BH2-]C(S)C1Br: ΔE = +12 ± 3 kJ/mol   activation energy 163 ± 3 kJ/mol
- BSCSC.S/C=C/Br: ΔE = +41 ± 3 kJ/mol   activation energy 176 ± 3 kJ/mol
- BSCSC.C=C(S)Br: ΔE = +43 ± 3 kJ/mol   activation energy 206 ± 3 kJ/mol
(end of the data)
- Some kind of crazy echo location based game where player send out signals to highlight the geometry for each other?
Well I have been finding that UDK's mat editor is being quite limited and as much HLSL I know it doesn't quite cut into the things I would like to be doing. We have hit on some problems and not having access to source has troubled our team, we know the effect is theoretically possible but boundaries have been hit.... etc trying not to give too much away yet
@Angry Beaver
As I understand it the depth pass is done first and then all the other rendering of meshes/alpha/fx/hud/post comes after, all going through the shader pipeline (as you mentioned). But as I said UDK is quite fixed and as you mentioned some real hard coding may have to come into it.
But you were right with your guesses, we are trying to get the players position to change how the scene renders.
That image you posted was nearly spot on, except you made me realise that the camera may not always have the same scene depth and the comparison would then fail. That's another problem we would have to look into. But thanks anyway.
That seems like the best solution which I was going to explore, it's very similar to what Drew was looking at.
Anyway thanks again for all your responses, we may have found a work around to it from this post here: http://www.polycount.com/forum/showthread.php?t=97548
So I will find out what the team have been up to tomorow and then see what is what.
Thanks again,
~~~
Calculated start, saddle point and product (electronic energies, gas phase; machine-learned potential, ±0.7 kcal/mol)

C=C[C@@]1(F)N[C@H]1C → C=C[C-](F)/[NH+]=C\C (ring opening)

Start (Å)
C -1.10 -1.52 -1.13
C -1.36 -0.75 -0.08
C -0.33 -0.32 0.89
F -0.80 -0.43 2.18
N 1.04 -0.71 0.70
C 0.67 0.74 0.70
C 0.86 1.48 -0.59
H -0.10 -1.89 -1.30
H -1.88 -1.80 -1.82
H -2.36 -0.38 0.11
H 1.44 -0.97 1.59
H 0.90 1.28 1.61
H 0.30 2.41 -0.58
H 1.92 1.71 -0.74
H 0.52 0.88 -1.43

Saddle point (Å), 45 kcal/mol above the start
C -1.00 -1.67 -1.22
C -1.48 -1.08 -0.09
C -0.67 -0.45 0.86
F -1.31 0.12 1.92
N 0.70 -0.46 0.86
C 1.06 0.88 0.82
C 0.97 1.63 -0.46
H 0.06 -1.62 -1.45
H -1.66 -2.18 -1.90
H -2.55 -1.08 0.11
H 1.21 -1.16 1.38
H 1.53 1.33 1.69
H 0.63 2.65 -0.31
H 1.95 1.69 -0.94
H 0.29 1.13 -1.15

Product (Å), 23 kcal/mol from the start
C -0.77 -2.68 -0.56
C -1.40 -1.54 -0.19
C -0.79 -0.29 0.08
F -1.57 0.79 0.29
N 0.52 -0.11 0.26
C 1.28 1.00 0.40
C 0.75 2.37 0.15
H 0.29 -2.71 -0.78
H -1.32 -3.59 -0.67
H -2.47 -1.54 -0.06
H 1.02 -0.98 0.31
H 2.31 0.81 0.62
H 0.05 2.71 0.92
H 1.58 3.07 0.13
H 0.23 2.43 -0.80

Bond lengths, start to saddle to product (Å; atoms in order): C3–C6 1.48, 2.18, 2.46


CC/C(N)=C(/C=O)CCO → CCC(=N)/C(=C\O)CCO ([1,5] hydrogen shift)

Start (Å)
C -2.32 1.43 -0.27
C -1.41 0.45 -1.02
C 0.04 0.75 -0.76
N 0.61 1.61 -1.62
C 0.73 0.22 0.30
C 2.11 0.58 0.53
O 2.78 1.34 -0.17
C 0.10 -0.76 1.26
C 0.31 -2.21 0.87
O 1.70 -2.48 0.94
H -3.36 1.22 -0.48
H -2.10 2.46 -0.55
H -2.16 1.34 0.81
H -1.60 0.53 -2.09
H -1.64 -0.57 -0.73
H 1.58 1.86 -1.46
H 0.09 1.97 -2.40
H 2.57 0.12 1.41
H -0.97 -0.58 1.37
H 0.54 -0.62 2.25
H -0.24 -2.87 1.55
H -0.06 -2.37 -0.15
H 1.87 -3.34 0.56

Saddle point (Å), 8 kcal/mol above the start
C -2.32 1.40 -0.26
C -1.43 0.45 -1.05
C 0.02 0.76 -0.81
N 0.68 1.56 -1.62
C 0.72 0.24 0.32
C 2.04 0.63 0.49
O 2.66 1.43 -0.31
C 0.10 -0.74 1.27
C 0.29 -2.19 0.86
O 1.67 -2.49 0.95
H -3.38 1.19 -0.44
H -2.14 2.44 -0.55
H -2.14 1.32 0.81
H -1.63 0.55 -2.12
H -1.65 -0.58 -0.78
H 1.85 1.68 -1.13
H 0.16 1.92 -2.41
H 2.60 0.25 1.34
H -0.96 -0.56 1.41
H 0.56 -0.63 2.26
H -0.29 -2.85 1.52
H -0.07 -2.34 -0.17
H 1.84 -3.35 0.56

Product (Å), 6 kcal/mol from the start
C -2.32 1.37 -0.22
C -1.44 0.43 -1.04
C 0.02 0.77 -0.87
N 0.64 1.53 -1.70
C 0.73 0.27 0.31
C 2.01 0.66 0.53
O 2.72 1.47 -0.24
C 0.11 -0.72 1.25
C 0.27 -2.16 0.80
O 1.65 -2.49 0.92
H -3.37 1.12 -0.35
H -2.17 2.40 -0.52
H -2.08 1.30 0.84
H -1.69 0.53 -2.10
H -1.63 -0.60 -0.76
H 2.13 1.71 -1.00
H 0.04 1.82 -2.47
H 2.55 0.30 1.40
H -0.95 -0.52 1.40
H 0.58 -0.63 2.23
H -0.34 -2.82 1.43
H -0.07 -2.28 -0.23
H 1.79 -3.35 0.52

Changing bonds at start, saddle and product (Å; atoms numbered as listed): N4–H16 1.01, 1.27, 1.65; O7–H16 1.84, 1.19, 1.00
~~~
World postion in a distance node and in the other input the vector position of the other camera that you get into the material by modifying a vector parameter of the Material.